Saturday, April 9, 2011

H is for Horror

The German philosopher Schopenhauer said that "life is evil because it's basic stimulus is pain." He believed that everything we do is motivated by discomfort, or the fear of discomfort... and it is in that last bit that I find the flaw in his thinking.

You see, from where I sit, it's not discomfort that motivates us, not at the root of things. It's fear. Many people (professional athletes spring to mind) have jobs and daily lives that routinely hammer them against an anvil of pain, discomfort, and injury, and yet they through themselves into the breach again and again, day in and day out. They seem to enjoy their lives pretty well, some of them, so I don't think that discomfort as a motivator is all that near to the mark. As the French saying goes, "Pain is the craft, entering the apprentice."

Fear, on the other hand... that's a whole different animal (so to speak). Fear comes in all shapes, sizes, colors, and concentrations, from simple, mild unease to gut-churning, eye-widening, adrenaline-pumping terror. At it's most basic, fear is a survival tool: a big cat roars nearby, your brain dumps adrenaline and endorphins into your blood stream, your fight-or-flight mechanism kicks in, and you run like hell.

What about other kinds of fear, though? For instance, the nervous butterfly stomach you get when you contemplate talking to that pretty girl or that cute guy? The jumpiness and shaky hands when you go to ask your boss for a raise? The cold sweat when you see the blue and red lights of the police in your rear-view mirror? What is the survival value in that?

I don't see any.

What I see is that there's a layer under that kind of fear, a layer that creeps closer to the flip-side of the coin, to the real core of what ails us as individuals and as a species. Why in the world should you be nervous about talking to another person? There are two parts to the answer. The first, most obvious part is that you're afraid of rejection, of disappointment... which, in turn, has yet another layer under it, to wit, that you feel inadequate, unworthy. The second part, and the part which, to me, represents the heart of why we hurt, why we fear, is the illusion of seperation. I've talked in previous entries about two of the fundamental laws of living a magickal life: Gratitude and the Emerald Tablet (as above, so below). I'd like to touch here on a third: All is One. Everything is connected, everything is related, and everything shares the whole world with... everything. Why, then, do we treat other people, other beings, hell, the PLANET as though it was something outside ourselves, something we are seperate from and not a part of? The idea that we are, to quote They Might Be Giants, an Unrelated Thing is ludicrous, preposterous. People go so far as to even apply this idea to god, attempting to live their lives as though god is some terrifying force that exists outside us and of whom we must perforce be afraid.

In light of all this, I'd like to make a distinction, a more clearly defined set of terms. Fear, then, is the natural response to an actual threat (the whole idea of which is also an illusion, but eh, I'll address that on another occassion), whereas Horror is a response triggered by a reaction to perceived construct, to an artificial set of circumstances provoked by what is, essentially, the worst and biggest lie we tell ourselves. It's worse than "I'm not good enough." It's more damaging than "I'm not pretty enough." It's more demeaning than "I'm not smart enough." It creeps up on the edge of self-anihilation: "I don't belong. I'm not part of the world."

...and that, my friends, is pretty damn horrible.

If you're reading this, take my word for it: you belong. You're a part.

The text is interrupted here by simulation data:
+++
[1,5] hydrogen shift, calculated (gas phase, electronic energies; closed-shell steps only)

reaction energy in kcal/mol
- CC1=C(O)[C@H](N)[C@@H](O)C=N1 → CC1=NCC(O)C(N)=C1O: -5.2 ± 0.7
- O=C([O-])CC(=O)CCO → O=C(O)C/C([O-])=C/CO: 16.1 ± 0.4
- C#CC(=[OH+])OCOC → C#CC(O)OC[O+]=C: 23.7 ± 0.3
- CC1CCN=C(F)C1=O → CC1CC=NC(F)=C1O: 10.6 ± 0.6
- CC(C)=CC1=CCN1 → C=C(C)[CH-]C1=CC[NH2+]1: 45.0 ± 0.6
- CC(C)=CC1=CCN1 → C=C(C)/C=C1\CCN1: -4.5 ± 0.6


Calculated reactions (electronic energies, gas phase; closed-shell steps only; machine-learned potential)

# OB(O)[C@H](O)[C@@H](O)CC1CCC1

| product | barrier (kcal/mol) |
|---|---|
| O/C=C\CC1CCC1.OB(O)O | 41 ± 1 |
| C=C.C=CC[C@H](O)[C@@H](O)B(O)O | 76 ± 2 |
| O.OB(O)C(O)/C=C/C1CCC1 | 78 ± 1 |
| C=CCCC[C@H](O)[C@@H](O)B(O)O | 80 ± 2 |
| O.OB(O)/C=C(/O)CC1CCC1 | 84 ± 1 |
| O=CC(O)CC1CCC1.OBO | 103 ± 1 |

* * *

# C=CNC(C)(C)CCCl

| product | barrier (kcal/mol) |
|---|---|
| CC(C)=CCCl.CC=N | 55 ± 1 |
| C=C(C)CCCl.CC=N | 55 ± 1 |
| C=CNC(C)(C)C=C.Cl | 58 ± 1 |
| C/C=N/C(C)(C)CCCl | 62 ± 1 |
| C=C(C)CCCl.C=CN | 80 ± 1 |
| C=CN=C(C)C.CCCl | 101 ± 1 |
| C.C=C/N=C(\C)CCCl | 103 ± 1 |

* * *

# C[C@@](N)(O)[C@@]1(C)COCO1

| product | barrier (kcal/mol) |
|---|---|
| CC(=O)C1(C)COCO1.N | 44 ± 1 |
| CC(=N)C1(C)COCO1.O | 56 ± 1 |
| C.CC1(C(=N)O)COCO1 | 90 ± 2 |
+++

...and you're more than good enough, more than pretty/handsome enough, more than smart enough. You are, in fact, indispensible, and we ALL need you.

In closing, let me say this: I KNOW, for a FACT, that every single one of you knows someone who "isn't good/smart/pretty/talented/[fill in the blank]" enough. So stop what you're doing, now, and show them this. If you can't show them this, tell them.

Who knows what you might start?


  1. Ooooo, this ties into my blog today about hamshackle!!! I love synchronicity!!

  2. To quote Frank Herbert from Dune, "Fear is the mind killer...Fear is the little-death that brings total obliteration" I believe that 100%. Fear and horror kill all potential when we let them take over and we let them believe that we are not a part of the world.

  3. Thank you. I needed this wisdom to share with my son. He's 9, a tiny bit chunky and is being teased for it unmercifully by his peers, who, in my opinion, are too thin. He is in a phase of self loathing right now that no amount of love and reassurance has been able to snap him out of. Hopefully this will help him see the Light of his beauty. Be blessed, Spider.

  4. Very interesting post! I really like your definitions of fear and horror.
